Archived Meeting Minutes

Meeting Minutes 1-14-2019




Monday January 14, 2019


The Board of Trustees of the Holiday Shores Sanitary District met on the above date in regular session pursuant to laws and rules of said Board of Trustees and in accordance with the terms of the notice of regular meeting.

Jeff Sedlacek, President called the meeting to order.  Trustees, Richard Hayes and Brennan Murphy were present.  Also present were Carla Lankster, District Clerk and Ken Dulle of Restoration Resources.



The minutes of December 10, 2018 regular meeting were submitted for approval.  Mr. Hayes made a motion to approve the minutes for the December 10, 2018 regular meeting.  Mr. Murphy seconded the motion, and all Trustees voted “Aye”.


The Summary of Accounts was reviewed for the month of December, 2018.  No motion necessary.


After reviewing the Accounts Payable disbursements for the month of December, 2018, Mr. Hayes made a motion to approve the December 2018 disbursements.  Mr. Murphy seconded the motion and all Trustees voted “Aye”.

The Aptean – USTI e-printing bills were supposed to be approved.  However, the invoices for the October, November and December 2018 bill printing have not yet been received.  We received an email from USTI stating that due to the transition from Aptean to Central Square, we may never see a bill for the October 2018 e-printing.

<<<
Lowest calculated barriers found (gas phase, electronic energies; products apart, ions in contact; closed-shell steps only; ±3 kJ/mol)

{"reactant": "CN[C@H](N)[C@@H]1N=C(F)ON1", "reactions_kj_mol": [{"product": "CNC=[NH2+].N=C/N=C(\\[O-])F", "barrier": 153, "reaction_energy": -176}, {"product": "CNC=N.FC1N=CNO1", "barrier": 266, "reaction_energy": 35}, {"product": "CN[C@@H]1N[C@@]2(F)N[C@@H]1NO2", "barrier": 280, "reaction_energy": 14}, {"product": "CN[C@H](N)[C@H]1[N-]OC(F)=[NH+]1", "barrier": 307, "reaction_energy": 159, "type": "hydrogen shift"}]}

* * *

{"reactant": "C=C(N)OC(=N)N(C)C(C)C", "reactions_kj_mol": [{"product": "C=C=N.CC(C)N(C)C(=N)O", "barrier": 258, "reaction_energy": 84}, {"product": "C=C(N)O/C(N)=N/C.C=CC", "barrier": 269, "reaction_energy": 81, "type": "loss of propene"}, {"product": "CC(=N)OC(=N)N(C)C(C)C", "barrier": 271, "reaction_energy": -35, "type": "[1,3] hydrogen shift"}, {"product": "C=C(N)OC(=N)NC.C=CC", "barrier": 351, "reaction_energy": 78, "type": "loss of propene"}]}

-----

Calculated reactions, lowest barriers found (gas phase, no zero-point energy; reactants and products apart; closed-shell steps only)

Reactant: CNCC(=N)F.O=c1cnos1
Product: CNCC(N)(F)OC(C#N)=S=O
Barrier: 112 ± 4 kJ/mol
Reaction energy: -91 ± 4 kJ/mol

Reactant: CNCC(=N)F.O=c1cnos1
Product: CN/C=C(/F)NC1(O)C=NOS1
Barrier: 201 ± 4 kJ/mol
Reaction energy: 44 ± 4 kJ/mol

Reactant: CNCC(=N)F.O=c1cnos1
Product: CNC/C(F)=N/C1(O)C=NOS1
Barrier: 213 ± 4 kJ/mol
Reaction energy: 29 ± 4 kJ/mol

Reactant: CNCC(=N)F.O=c1cnos1
Product: CNC/C(F)=N\C1(O)C=NOS1
Barrier: 218 ± 4 kJ/mol
Reaction energy: 35 ± 4 kJ/mol

Reactant: O=C1CC(O)C1=S
Product: O=CCC(O)=C=S
Barrier: 149 ± 2 kJ/mol
Reaction energy: 21 ± 2 kJ/mol

Reactant: O=C1CC(O)C1=S
Product: C=C(O)C(=S)C=O
Barrier: 172 ± 2 kJ/mol
Reaction energy: -40 ± 2 kJ/mol

Reactant: O=C1CC(O)C1=S
Product: O=C1CC(O)=C1S
Barrier: 193 ± 2 kJ/mol
Reaction energy: -43 ± 2 kJ/mol

Reactant: O=C1CC(O)C1=S
Product: C=CO.O=C=C=S
Barrier: 197 ± 2 kJ/mol
Reaction energy: 182 ± 9 kJ/mol

Reactant: O=C1CC(O)C1=S
Product: O.O=C1C=CC1=S
Barrier: 253 ± 2 kJ/mol
Reaction energy: 39 ± 2 kJ/mol

Reactant: O=C1CC(O)C1=S
Product: CC(=O)C(=S)C=O
Barrier: 348 ± 2 kJ/mol
Reaction energy: -48 ± 2 kJ/mol

Reactant: C=CC=C.[N-]=[N+]=CS
Product: C=C[C@@H]1C[C@H](S)N=N1
Barrier: 57 ± 2 kJ/mol
Reaction energy: -139 ± 2 kJ/mol

Reactant: C=CC=C.[N-]=[N+]=CS
Product: C=C[C@@H]1C[C@@H](S)N=N1
Barrier: 59 ± 2 kJ/mol
Reaction energy: -142 ± 2 kJ/mol

Reactant: C=CC=C.[N-]=[N+]=CS
Product: C=C[C@@H]1CN=N[C@@H]1S
Barrier: 68 ± 3 kJ/mol
Reaction energy: -137 ± 2 kJ/mol

Reactant: C=CC=C.[N-]=[N+]=CS
Product: C=C[C@@H]1CN=N[C@H]1S
Barrier: 70 ± 2 kJ/mol
Reaction energy: -137 ± 2 kJ/mol

Reactant: C=CC=C.[N-]=[N+]=CS
Product: C=CC1CN1/N=C/S
Barrier: 121 ± 2 kJ/mol
Reaction energy: -28 ± 2 kJ/mol

Reactant: C=[N+]=[N-].N
Product: N#N.[CH2-][NH3+]
Barrier: 118 ± 1 kJ/mol
Reaction energy: 18 ± 1 kJ/mol

Reactant: C=[N+]=[N-].N
Product: N=NCN
Barrier: 198 ± 1 kJ/mol
Reaction energy: -42 ± 1 kJ/mol

Reactant: C=[N+]=[N-].N
Product: C[N+](=[N-])N
Barrier: 242 ± 1 kJ/mol
Reaction energy: 90 ± 1 kJ/mol

Reactant: C=[N+]=[N-].N
Product: C=NNN
Barrier: 245 ± 1 kJ/mol
Reaction energy: 29 ± 1 kJ/mol

Reactant: BC(=C)C1=CC1.C/C(C#N)=N\O
Product: BC1=C2CC2N=C(/C(C)=N/O)C1
Barrier: 110 ± 4 kJ/mol
Reaction energy: -139 ± 4 kJ/mol

Reactant: BC(=C)C1=CC1.C/C(C#N)=N\O
Product: BC(=C)C1(C(C)(C#N)N=O)CC1
Barrier: 123 ± 4 kJ/mol
>>>
Back to the page.

Restoration Resources submitted Invoice 642, dated January 8, 2019, for water and wastewater operations management for December 2018.  Mr. Murphy made a motion to approve Restoration Resources Invoice 642, dated 1/8/2019. Mr. Hayes seconded the motion and all Trustees voted “Aye”.


The water and sewer applications for December, 2018 were reviewed, and included 5 customer transfers in Holiday Shores.  Mr. Hayes made a motion to approve the December, 2018 applications.  Mr. Murphy seconded the motion and all the Trustees voted “Aye”.


Ms. Lankster presented copies of the Annual Financial Report that is filled out in December for the State of Illinois.  No Motion Necessary.

The Post Office charges an annual fee for our permit number.  Since we do not send out bills anymore from our office, we don’t have the savings we used to for the mailings.  Mr. Hayes said to go ahead and pay it one more year, in case we would need to use the permit.  The fee is $225.00 this year.

Ms. Lankster requested Mr. Sedlacek to sign the invoice for the IEPA loan payment on the Water Tower.  The amount billed twice a year is $32,492.27.  No motion necessary.


The Budget includes funding for improvements to the office, including painting and flooring.  Mr. Hayes feels that our office needs updates because customers and vendors come into the office and see the old faded carpet and walls.  This has not been done since the building was built in 1990.  He mentioned a flooring that was installed at church that is waterproof laminate.  Mr. Sedlacek said it is probably vinyl and is a little thicker and snaps together.  There was a discussion regarding the painting, and Mr. Murphy mentioned that Shari Grider does an exceptional job painting, and gets it done quickly.  She could give us a bid.  Mr. Hayes mentioned Express Kitchens and More.  Mr. Sedlacek mentioned Richie Beegle and Mr. Dulle mentioned Vallow Flooring for possible bids on the flooring.

Ms. Lankster talked to Williams Office Supplies regarding the copy machine in the office.  The lease will be maturing with RICOH/Wells Fargo in September, and Williams is wanting to put in a bid to lease or sell to the District.  Mr. Hayes said that a lease is the way to go, because they usually will give an option to upgrade or replace a machine.  We should have a bid by the February meeting.


Mr. Dulle presented information from Kienstra Precast regarding the tanks for the grinder pumps.  The tanks we are using are 30” in diameter and the tanks for Kienstra would be 36”.  The walls are currently 2”-3” thick and the tank walls from Kienstra would be 4” thick.  They have an overlapping lip that will seal better.  They will charge $165.00 per foot, which will increase the cost for tanks.  A 7’ unit will increase by approximately $600.00, and will have to be passed on to the owner and builder.  The taller tanks will increase by an even higher amount.  The tanks will be easier to set and will not shift or leak like the tanks previously used.  They are structurally better.  The Trustees agree to switch to Kienstra.



Mr. Hayes made a motion to adjourn the regular meeting.  Mr. Murphy seconded the motion, and all Trustees voted “Aye”.

Respectfully submitted, Carla Lankster, District Clerk